Automounting Not Working

Solution 1:

Following explains step by step how to configure a drive in the standard Ubuntu desktop so it automounts. Note that you must have administrator rights on the computer to be able to complete this.

Automounting the drive

  1. Decide where you want that drive to be mounted. As an example, I will assume you want to mount the drive in a directory /media/datadrive.
  2. Create the directory where the drive should be mounted. Because this directory will be within the system directories, you need administration priviledges to create it. Open a terminal and create that directory with the command sudo mkdir /media/datadrive.
  3. Open Disks. Click your drive in the left pane. The map with partitions it contains is on the right pane. A partition contains a file system. enter image description here
  4. Click the partition you want to automount during startup so it is highlighted, then click the cog icon under the map. Select "Edit mount options". enter image description here
  5. In the dialog that appears, uncheck "User Session Defaults". That makes the fields available for editing. Next to "Mount point", enter the directory where your drive will be mounted. Uncheck "Show in user interface" if you do not want an icon for the partition in the file manager. Otherwise, leave that checked.
  6. Hit OK. You will now be asked your user login password. enter image description here After hitting Enter, you are finished. The partition should be automatically available in the directory you specify next time you boot.

Regulating the permissions on the partition

/*
Calculated reactions, lowest barriers found (electronic energies, gas phase; products apart)

product, barrier, reaction energy (kcal/mol)

C#C[C@@]12C=C(ON)[C@@H]1OC2
C#CC1=CC(ON)=COC1	32 ± 2	-31 ± 1
C#CC1=CC(ON)=C1.C=O	54 ± 1	+41 ± 1
C#CC1(C=O)C=C(ON)C1	56 ± 1	-21 ± 1

* * *

C[C@@]1(Cl)NCC(=S)O[C@@H]1F
CC1=NCC(=S)OC1F.Cl	28 ± 1	+12 ± 1
C[C@@]1(Cl)NC=C(S)O[C@@H]1F	56 ± 1	+5 ± 1
C[C@]1(Cl)[C@@H](F)O[C@@]2(S)CN12	62 ± 1	+28 ± 1
CC(Cl)(NCC=S)C(=O)F	70 ± 1	+2 ± 1
C[C@@](Cl)(NC=C=S)[C@H](O)F	74 ± 1	+23 ± 1

-----

Loss of hydrogen fluoride: 13 computed examples (electronic energies, gas phase; products apart; closed-shell steps only; ±0.6 kcal/mol)

(reaction energy; kcal/mol)
- N[C@H]1C[C@](O)(F)C1 → F.NC1C=C(O)C1: 22.2
- C#CC[C@@](C)(O)[C@@](C)(O)F → C#CCC(C)(O)C(C)=O.F: 10.0
- C[C@@H]1SCC=C[C@]1(O)F → CC1SCC=CC1=O.F: 4.8
- C/C(F)=C(\C)[SiH3] → CC1=C(C)[SiH2]1.F: 24.9
- CC(N)(C=O)NCF → C=NC(C)(N)C=O.F: 14.3
- CNC(C)(F)F → C/N=C(/C)F.F: 15.5
- C=C(C/C=N/OC)C(C)F → C=CC(=C)C/C=N/OC.F: 11.7
- C[C@@H]1SCC=C[C@]1(O)F → CC1SC=CC=C1O.F: 10.3
- CN1NC[C@@](C)(F)[C@H]1N → C=C1CNN(C)C1N.F: 18.2
- N=C1CCOCC1F → F.N=C1C=COCC1: 5.0
- CN1NC[C@@](C)(F)[C@H]1N → CC1=C(N)N(C)NC1.F: 11.4
- CCOC(F)(CC)CP → C/C=C(/CP)OCC.F: 20.2
- C/C(NN(C)C)=C(\C)N(O)F → CC(=N/O)/C(C)=N/N(C)C.F: -41.1

-----

Calculated relative energies of isomers, kJ/mol (gas phase, no zero-point energy; best shapes found; ±2 kJ/mol)

CC(C)C(=O)CBr  0
C=C(O)C(C)(C)Br  26
CC(C)=C(O)CBr  33

CC(=N)/C=C\C=O  0
C=C(N)/C=C\C=O  4
CC(N)=C=CC=O  53
C/C(N)=C1\C=CO1  109
CC(N)=C=C=CO  128
CC(=N)C1=CC1O  152
CC1=C(/C=C\O)N1  206

C/C(C=S)=C(/Cl)CN  0
CC1=CSC1(Cl)CN  11
C=C(Cl)/C(C)=C/SN  21

C=CC1=CC(Br)=CC1F  0
C=CC1=CC=C(Br)C1F  2
C=CC1C=C(Br)C=C1F  12
C=CC1C(F)=CC=C1Br  13
C=CC1(F)C=CC(Br)=C1  19
F[C@@]12[C@H]3C[C@@H]1C(Br)=C[C@H]32  90
*/

A drive mounted this way is by default only accessible for the root user. You will need to grant permissions to other users on the system. For example, if you want to own the partition as your own user, then open a terminal and issue the command

sudo chown $USER:$USER /media/datadrive

Your user will now own the mount point. You will therefore be able to create, modify and delete files and directories on that partition.

Links: Making the partition available from within your home directory

To make the partition part of your home folder, you can create a symbolic link anywhere in your home directory to the mount point, or to any subdirectory on the partition. For example, you could have directories /media/datadrive/Archive and /media/datadrive/Moviecollection on the partition, and then make then directly available through links called Archive and Moviecollection in your home directory.

One way to create symbolic links is:

  1. Open two file manager windows, e.g. the left window showing the folder on your partition to which you want to create a symlink, and the other showing the folder where you want the links to be, e.g. your home folder.
  2. Hold Shift+Alt and drag the folder "Archive" (or any other folder you want to link to) to the other pane.
  3. Release the mouse: the symlink will be created.